
Thursday, June 21, 2012

Survey Says...

Over on I Heart Pentacles, there's a nice little post answering some questions about magic/paganism etc. Being the lazy sod that I am, I've stolen them to answer myself. But again, all credit for the questions goes there, so go read the original.

Q. Do you keep an altar?
A. I keep a permanent one to my ancestors on the wall between my living room and sewing area. I don't have a deity altar per se - I do keep my candle and prayer box for the Morrigan on the corner of my bedside table. I also have an apothecary jar filled with moss and the wooden crow skulls my Grandpa carved over there.
I have some statuary of other gods hanging about the place, too.
Q. Have you kept an altar in the past? If so, what for?
A. Back when I was younger I kept one up pretty much all the time - in my early twenties my sister and I had a long black dresser that we used as a sort of sideboard in our living room. We kept deity statues on this, as well as a 'working altar.'

What follows is numbers from a calculation that someone left in the text.
'''
Easiest reactions found, calculated (electronic energies, gas phase; relative to separate molecules; products apart, ions in contact; closed-shell steps only; machine-learned potential)

product, barrier, reaction energy (kcal/mol)

**C=CCC(C)=[NH2+]**
CC1=[NH+]C(C)C1	45.6 ± 0.4	4.5 ± 0.4
[CH2+]/C=C\C(C)N	51.4 ± 0.4	47.1 ± 0.4
CC1=[NH+]CCC1	57.2 ± 0.4	-18.2 ± 0.4
C=C1CCC[NH2+]1	64.8 ± 0.6	1.6 ± 0.4
C=C/C=C(\C)[NH3+]	78.1 ± 0.4	15.6 ± 0.4
C=CC.CC#[NH+]	90.6 ± 0.4	32.1 ± 0.4

---

**ClOC1=C=NOOCC1**
N#CC(=O)CC[O+]=O.[Cl-]	7.3 ± 0.6	-43.5 ± 2.1

---

**C=C(C)C(F)(CC)SC#N**
CC/C(F)=C(\C)CN=C=S	26.4 ± 0.7	-4.5 ± 0.7
C=C(C)/C(F)=C\C.N=C=S	46.7 ± 0.7	15.9 ± 0.7
CC/C(F)=C(\C)CC1=NS1	51.7 ± 2.1	29.1 ± 0.7
C=C(C)/C(=C/C)SC#N.F	62.3 ± 0.7	11.7 ± 0.7
C=C1CC(=N)SC1(F)CC	72.1 ± 0.7	-8.4 ± 0.7

---

**C[C@@H]1C[Si@@H](O)[C@]1(S)CO**
C=C(S)C(C)C[SiH](O)O	24.3 ± 0.6	-36.9 ± 0.6
C[C@@H]1C[Si@@H](O)CC1=S.O	44.2 ± 0.6	-6.9 ± 0.6
CC(C)[C@@]1(S)C[OH+][Si@@H]1[O-]	63.2 ± 0.6	15.3 ± 0.6
CC(C)C1(CO)[SH+][SiH]1[O-]	64.8 ± 0.6	18.3 ± 0.6
C[C@H](C[SiH]=O)[C@@H](S)CO	66.8 ± 0.6	22.6 ± 0.6

---

**C=C(CNC)NC**
C=C(C)NC.C=N	60.6 ± 0.5	16.6 ± 0.5
C/N=C(/C)CNC	67.2 ± 0.5	1.5 ± 0.5
[CH-]=C(CNC)[NH2+]C	79.0 ± 0.5	72.0 ± 0.5

---

**C[Si@@]12C[C@@H]1N2.O=C=CC(F)=S**
C[Si]12CC1[NH+]2C(=O)/C=C(\F)[S-]	-1.3 ± 0.8	-10.1 ± 0.8
C=C[NH+]1/C(=C/C(F)=S)O[Si-]1C	1.0 ± 0.8	-32.4 ± 0.8
C=CN1[C@@]2(/C=C(\F)S)O[Si@@]12C	37.4 ± 0.8	-41.3 ± 0.8

---

**CC(C)(O)C(C)([OH2+])c1ccco1**
CC(C)([OH2+])C(C)(O)c1ccco1	1.6 ± 0.5	-4.7 ± 0.5

---

**C/C(F)=C\SS.CC(S)=C(N)N**
CC(=S)C(N)(N)C(C)(F)CSS	19.6 ± 0.9	-17.6 ± 0.8
C[C@@](F)(CSS)[C@](C)([S-])C(N)=[NH2+]	19.9 ± 0.8	-22.8 ± 0.8
C[C@@](F)(C=S)[C@](C)(S)C(N)=[NH2+].[SH-]	20.5 ± 0.9	5.8 ± 0.9
CC(=S)C(N)(N)[C@@H](SS)[C@H](C)F	21.7 ± 0.8	-17.7 ± 0.8
C[C@@](F)(CSS)[C@](C)(S)C(=N)N	33.1 ± 0.9	-29.1 ± 0.9
C/C(S)=C(/N)NC(C)(F)CSS	44.3 ± 0.9	-23.9 ± 0.8

---

**C[C@@H](O)[C@H](C)C(C)(C)F**
C=C(C)[C@@H](C)[C@@H](C)O.F	58.0 ± 0.6	16.1 ± 0.6
CC(C)=C(C)C(C)O.F	62.5 ± 0.6	17.0 ± 0.6
C=CC(C)C(C)(C)F.O	72.0 ± 0.6	14.3 ± 0.6
C/C=C(/C)C(C)(C)F.O	75.0 ± 0.6	14.8 ± 0.6
C.CC(C=O)C(C)(C)F	93.0 ± 0.6	10.8 ± 0.6
C.C=C(F)[C@@H](C)[C@@H](C)O	96.4 ± 2.1	22.4 ± 0.6
C=C(C)F.CCC(C)O	117.4 ± 0.7	25.4 ± 0.6

---

**CC(C)=C=C1COCO1**
C=O.CC(C)=C1CC1=O	57.4 ± 0.4	26.1 ± 0.4
C=C(C)C#CCOCO	69.4 ± 0.4	8.8 ± 0.4
C=C(C=C(C)C)OC=O	69.5 ± 0.4	-29.4 ± 0.4
C=C(C)C#COCOC	90.1 ± 0.5	26.3 ± 0.4
COC(=C=C(C)C)C=O	90.3 ± 2.1	-0.9 ± 0.4

---

**NC1COCC1=C=C=C=O**
N=CCOCC#CC=C=O	41.9 ± 0.7	9.7 ± 0.7
NC1=C(C#CC=O)COC1	58.7 ± 0.7	-14.3 ± 0.7
NC1COC=C1C1=CC1=O	64.2 ± 0.7	-5.7 ± 0.7
N=CCOCC=C=C=C=O	67.5 ± 2.1	15.6 ± 0.7
O=C1C#C[C@@H]2COC[C@H]2N1	69.0 ± 0.7	8.8 ± 0.7
C=C1C#CC(=O)OCC1N	76.4 ± 0.7	-1.5 ± 0.7

---

**C/C=C(/C)ON(C)C(=N)N**
C=NC(=N)N.CCC(C)=O	22.6 ± 2.1	-28.4 ± 0.7


Calculated relative energies of isomers, kJ/mol (electronic energies, gas phase; best shapes found)

CC1=COC(C)C1=O  0
CC1=COCCC1=O  11 ± 1
C=CO/C=C(/C)C=O  127 ± 1
CC1=COC[C@H]2O[C@@H]12  148 ± 1

C=C1CCC(C#N)=[NH+]1  0
C#CCCC(=[NH2+])C#N  136 ± 2
C=C1CC1C(=[NH2+])C#N  142 ± 2
C=C=C[NH2+]C(=C)C#N  190 ± 2
[C-]#[N+]C(=[NH2+])CCC#C  198 ± 2
C#CCCC(=N)C#[NH+]  227 ± 2
N#CC1([NH3+])C=C=CC1  300 ± 9

C=CC(C)=[NH2+]  0
CC1=CC[NH2+]1  97 ± 1
C=C(N)[CH+]C  152 ± 2
CC1([NH3+])C=C1  176 ± 1
C[CH+]C(C)=N  239 ± 2

C=C1CS/C(=C\O)C1=O  0
C=C1CC(O)C(=S)C1=O  30 ± 3
O/C=C1\SCC2=C1OC2  183 ± 3


Loss of hydrogen fluoride: 19 computed examples (gas phase, no zero-point energy; products apart, ions in contact; closed-shell steps only)
'''

Q. What is your opinion on affirmations? Do you think they work just as well as casting a spell or praying?
A. Affirmations certainly have their place - I'm all for positive thinking. But no, I don't believe they work the same way, and depending on the situation they may not be as effective.

Affirmations seem to work best when it comes to changing modes of thinking, or personal habits. "Fake it til you make it" is pretty much an example of affirmations used to change the self.

Prayer involves gods. You're basically asking for outside help, which you may or may not receive. It can put you in contact with a force bigger than yourself, and grant a wider perspective.

Spellwork is focused - an application of one's Will powered up with other energies.

Q. Do you have a BoS?
A. No. I own a ton of books, some of which are used for reference. My personal experiences are recorded in a journal. Some day I plan to put together a Book of Shadows scrapbook, but that's more of an artistic project than anything else.
Q. Would you consider you journal to be somewhat like a BoS?
A. I suppose so, since it contains spells and the results thereof. But I think of it more as a working journal.

Q. Do you have a familiar?
A. Hell no. I once had a pet fish named Dirk Anger that exploded. This is strangely appropriate.
Q. Do you think you will have one in the future?
A. Double hell no. I am not an animal person. No, not even cats.

Q. Have you casted a circle before?
A. Cast. And yes, I have many times. I don't do it for everything though - it doesn't seem necessary.

Q. Do you cleanse and charge items? If so, how do you do it?
A.Yes, although not very often. Cleansing I tend to use the old salt water and incense routine for. Charging is just really energy raising and direction, with some form of intent. I'm not really sure that's much different from person to person.

Q. Are you familiar with the Chakras?
A. Yup.
Q. Do you work with Chakra energy/cleanse your Chakras?
A. Nope.

Q. Do you work with crystals?
A. Very, very barely.
Q. How do you work with them?
A. Honestly, mostly through jewellery. If I'm buying rings that aren't just giant shiny things I'll usually look up what the stone does in that bigass purple book every metaphysical store ever carries. Or call my mom. Crystals and gems are not my specialty.

Q. How is dancing spiritual to you?
A. I'm tempted to say 'inherently.' But okay, let's see... I find dance spiritual because of the mind-body-soul connection you get when you're really into it. There usually comes a point when all three work perfectly in harmony, and it's certainly an ecstatic experience.

Q. Do you have a patron god/goddess?
A.Yes. The Morrigan.
Q. Do you worship any gods/goddesses at the moment?
A. Well, the Morrigan. And I have working relationships with a few others - Anubis and Thoth, Ganesha, Papa Legba and Erzulie Freda.

A note on those last two: I know it's probably all very trendy to include the lwa these days, but I firmly believe that these spirits especially ought to be approached on their own terms as they are part of a living tradition. (Ditto the Hindu gods, actually, although in my personal experience Ganesha is sort of like the guy who never minds if you knock on his door at 3am because your car broke down.) Yes, you should try and worship in culturally appropriate ways whenever possible, but the lwa seem particularly picky... and not shy about letting you know. That said, in my personal experience Legba is fairly easy going. Freda not so much.

Q. What methods of divination do you commonly use, and how do you use them?
A. Tarot. I drunkenly fake palmistry at parties for laughs sometimes, but tarot is the system I've been working with for fifteen years, and it's the most reliable for me.
Q. How did you learn to do these things?
A. Books and practice. Both my mother and sister learned to read cards through a much more intuitive method, but not me. I studied the shit out of the crappy book that came with my first ugly deck, and then subsequently every other book I could get on the subject. I read for pretty much everyone I know, especially at parties where I'm usually very drunk and prone to cackling at people's futures or swearing at them for doing something stupid.

Q. How often do you remember your dreams?
A. Ehh, about half the time?
Q. Is it easy or difficult to interpret the meanings behind your dreams?
A. I usually don't, unless it's blatantly obvious.

Q. What is the difference between dreams and the Astral?
A. Dreams I find (as a non lucid dreamer) tend to be hazier and weirder, and less 'real.' The few experiences I can think of that seemed to truly be astral travels and not just visualizations or dreams had a very strong sense of immediacy to them. But I'm not an expert on this subject in the least.

(Lon Milo DuQuette has a hilarious story about astral travel in Low Magic, as I recall, that involves quiche and terrifying his cat. You should all go read it.)

Q. How did you come across Paganism and Witchcraft?
A. The Craft. It was the 90s. I found the one occult bookshop in town and bought Bucky's Big Blue.
Q. When did you come forth from the "broom closet" to your friends and family?
A. My mother was the one who drove me to that bookstore, and bought me my first deck of cards. My sister practices also. My dad's side... My father knows, although I'm not sure if he realises I'm still practising and that it wasn't a teenage fad thing. He's a very zen sort of dude, so his only concern ever was that I'd fall in with some weird cult or let myself be distracted from achieving true Nirvana because of cool magic stuff acting as a distraction.
Q. What reliable resources do you have for learning more about Witchcraft and Paganism?
A. That can be tough, actually. Especially when I was younger - you haven't quite developed your bullshit filter as well as you will. I tend to trust Lupa's book reviews, and Pagan Bookworm is good too. I've been a fairly inactive on-again-off-again member of The Cauldron forum for years and years now, and it can be a good place to scan if you're not sure if something's full of shit or not. Some of the regulars are lovely people. But, you know, it's a forum and there can be a definite vibe of exclusivity. And Sacred Texts, of course, has oodles of goodies.

Q. Why do you consider yourself an environmentalist?
A. I don't. Oh, I'm all for not killing the planet and I take my canvas bags to the supermarket (otherwise I'm haunted by Tim Minchin) and I recycle my tins and bottles. But I can't claim to be doing much more than that. Oh, and I don't drive, but that's because I can't.

Q. Are any of your family members Pagan or Witches?
A. Yup. My mother and sister. 

Q. What do you fear related to your Craft?
A. Surprise dead people/spirits.  I'm waiting for the day I get up to take a piss and walk into some sort of full-bodied apparition in the hallway.

Q. Do you believe in ghosts?
Q. Have you had any personal experiences with ghosts?
A.Yes, but nothing awesomely dramatic.

Q. Who's your guide?
A. I'm not really sold on the idea of guides, to be honest. I think we can cultivate relationships with spirits who may function as such, but it's not like... you're born and some cosmic office assigns one to look after your ass.

Q. What is holistic healing?
A. It's a 'total package' approach to healing - one that takes into account psychological, social and spiritual issues as well as purely physical ones.
Q. What do you know about holistic healing?
A. Not terribly much. It's something that certainly requires more research on my part.

Q. What advice do you have about intuition?
A.There's a difference between intuition and wish fulfilment. Also paranoia.

Q. Do you keep a journal? If so, how often do you write in it?
A.Yup. I try to do it every other day, but that doesn't always work out.
Q. Do you have any advice about journaling?
A.Write often, and write crap. Nobody's going to read this shit, so go nuts. I highly recommend Natalie Goldberg's Writing Down the Bones if you've never read it - that will give you all the advice you'll ever need on writing, really.

1 comment:

  1. Oh! I love shit like this! I'm totally gonna steal this :D Gonna make sure to cred you both though! (hope that's ok)

    Blessed be!
